Snape's retirement?

Soisen was currently attending the new subject taught starting this year with Snape being the first teacher in the subject. While the content was still the same as what they would learn in the old DADA, there was now more content and no longer only talked about dark creatures and curses, but also additional magical dangers more likely to happen than an encounter with a vampire in Albania.

Even first aid was taught!

How is it possible that no one taught this before, when most things in the magical world can kill you from a bad injury?

Just look at how Professor McGonagall's husband died?

-And that's why if your wand is broken... -concluded Snape while looking at Ron, who had his eyes fixed on the book to avoid clashing glances with one of his biggest nightmares-'s better not to use it to cast any kind of magic, as you will only succeed in causing harm to yourself and those around you.

Snape was talking about the failed slug spell? Funny.

-A qualified adult wizard should be able to perform the simplest magic without a wand, otherwise it just shows that he is too dependent on it. That's all. For the next lesson, I want a scroll with seven or more essential magics for a wizard to survive without requiring the use of a wand. Now, off you go.

Soisen said goodbye to Hermione and hung back in the classroom.

-Is there anything you need clarification on the lesson, Soisen? -Snape called casually when they were alone.

-Actually, I wanted to talk to you about a delicate subject," Soisen replied as he raised a field around him with a wave of his hand.

-An excellent sound retention barrier," Snape observed, giving no points for the looseness of the throw. Most of the school was by now almost numb to most of the wonders the young wizard was capable of- And what is this about?

-The Return of the Dark Lord - Soisen didn't feel like calling it "he who must not be named" because he found it too long and tedious -Will you continue to act as a spy for Dumbledore? -Without hesitation, he cut to the chase.

The aquiline-nosed man stared at him in silence, but that in itself was an unspoken answer.

-I think you've already done more than any other man in this confrontation and I don't want you to end up at a point of no return," Soisen stated his thoughts unhindered, "If you are willing, I know of a place where you could retire and devote yourself to potion research and brewing wholeheartedly. No need to answer to anyone, full facilities, a steady supply of materials and a peaceful environment.

Soisen felt that with the information he gave Dumbledore about Voldemort's Horcruxes, Snape should be able to be relieved of his precarious position as a double spy. Over the years they became close and he was sure that if they were the same age, he would not hesitate to use the label of good friend.

He remembered how Snape would end up if he followed that path and wanted to give him an alternative.

To his utter astonishment, the other party did not immediately refuse and lowered his gaze slightly, a sign Soisen recognized as a gesture that he was doing some deep thinking, carefully weighing the possibility.

Acting for so many years as he did took its toll on anyone.

Even Snape, a man with a strong mind and a powerful will, would end up feeling the weight on his back and the wear and tear on his body. Everything he did for Dumbledore, he did for Lily's promise of safety.

A promise that Dumbledore was unable to keep when he needed her most.

On that day, a rift formed in the relationship between him and the headmaster of the school of magic, a rift that was slowly mended by the existence of Lily's son.

Dumbledore once again promised to keep the boy safe and when he saw what he became by spending his life with the Dursleys, he knew that Dumbledore had once again deceived him. A malnourished boy with no prior knowledge of magic and an impulsive temper reminiscent of his monster of a father.

That anguish was veiled with the letter Soisen gave him.

Slowly with the acts he witnessed and as the years passed at school, Soisen gained more and more of the position of Lily's true son while his perception of Harry slipped more and more into the son of James, not Lily.

The only trace he could see of her in the boy were the eyes, which looked at him with resentment and distaste.

Many times she had to remind herself that this was not her look, this was not Lily's look.

Was it really worth it to keep wasting his life taking care of that child?

She helped him so many times, saved him so many times in an obvious way and not once did she get a thank you or a nod.

Nothing but suspicions, accusations and dirty looks.

He was ungrateful, just like James and his minions.

Snape was tired.

So Soisen's proposal sounded good, very good to his ears.

But at the moment he was following up on Dumbledore's condition and supplying a potion that kept the curse on his hand at bay. He also met a few times with Voldemort and was aware of his condition. Not to mention the mark on his arm.

-"Professor," Soisen brought him out of his musings abruptly, "I think I know what's troubling you at the moment and I have a couple of suggestions I think you might listen to.

Snape looked at him doubtfully, but nodded for him to say them and for him to hear them.

...A complex explanation later....

-That's... brilliant," Snape was speechless. Could that be done?

-So, what do you think of my proposal for your early "retirement"? -Soisen asked somewhat nervously, because Snape was always a difficult person to read.

Snape gave him one last look before sighing and turning to head towards the exit of the classroom.

-I'll give you an answer when the school year is over, I need to think about it.

# Exercise
Keep only the lines further down with "C1CC1".

# Given
____________
Computed activation energies (gas phase, no zero-point energy; ±0.6 kcal/mol)

**C=C(CO/C=C/[SiH3])[N+](=O)[O-]**

| product | barrier (kcal/mol) |
|---|---|
| C=C1CO[C@H]2ON1O[C@@H]2[SiH3] | 42 |


**C=CCO/C=C\CN**

| product | barrier (kcal/mol) |
|---|---|
| C=CCC(C=O)CN | 29 |
| C=C=C.NCCC=O | 59 |

* * *

Calculated barriers for different R in [R]C=COCC(=C)C(F)F ([3,3] sigmatropic shift) (gas phase, electronic energies; lowest routes found; machine-learned potential, ±4 kJ/mol)

R = cyclopropyl: C=C(CO/C=C/C1CC1)C(F)F → C=C(CC(C=O)C1CC1)C(F)F

barrier, kJ/mol
C=C(CO/C=C/C1CC1)C(F)F → C=C(CC(C=O)C1CC1)C(F)F: 119
C=C(CO/C=C/CC(=O)O)C(F)F → C=C(CC(C=O)CC(=O)O)C(F)F: 119
C=C(CO/C=C/C(C)(C)C)C(F)F → C=C(CC(C=O)C(C)(C)C)C(F)F: 129
C=C(CO/C=C/C(F)(F)F)C(F)F → C=C(CC(C=O)C(F)(F)F)C(F)F: 133
C=COCC(=C)C(F)F → C=C(CCC=O)C(F)F: 144
____________

# Solution
R = cyclopropyl: C=C(CO/C=C/C1CC1)C(F)F → C=C(CC(C=O)C1CC1)C(F)F
C=C(CO/C=C/C1CC1)C(F)F → C=C(CC(C=O)C1CC1)C(F)F: 119